Upon completion of a meshing operation, ABAQUS/CAE highlights any bad elements in the mesh. ABAQUS/CAE also provides a set of tools in the Mesh module that allow you to verify the quality of your mesh and to obtain information about the nodes and elements in the mesh. You can use these tools to isolate regions where the mesh quality is poor and to guide you if you need to refine your mesh. To verify the quality of the mesh, choose the Object from the context bar, and select MeshVerify from the main menu bar. You can then select the part, part instances, geometric regions, or element to verify. ABAQUS/CAE allows you to choose between checking that your mesh will pass the quality tests in the analysis products and checking that your mesh passes individual quality checks, such as checking for elements with a large aspect ratio. For detailed information on using the mesh verify tools, see Verifying element quality, Section 17.17.1.
You can use the Analysis checks to verify that the elements in your mesh will pass the element quality checks that are included with the input file processor in ABAQUS/Standard or ABAQUS/Explicit. ABAQUS/CAE highlights any elements that fail the mesh quality tests and displays the number of elements tested along with the number of errors and warnings in the message area. The mesh quality tests in the input file processor are extensive and specific to each element type. At a minimum, the mesh quality tests issue a warning for elements that seem inappropriately distorted, and the tests issue an error if the distortion is severe. ABAQUS/CAE does not support analysis checks for beam, gasket, or cohesive elements.
You can use the Statistical checks to highlight elements of a selected shape that do not meet one of the following selection criteria:
Smaller face corner angle
ABAQUS/CAE highlights elements containing faces where two edges meet at an angle smaller than a specified angle.
Larger face corner angle
ABAQUS/CAE highlights elements containing faces where two edges meet at an angle larger than a specified angle.
Aspect ratio
ABAQUS/CAE highlights elements with an aspect ratio larger than a specified value. The aspect ratio is the ratio between the longest and shortest edge of an element.
Short edge
ABAQUS/CAE highlights elements with an edge shorter than a specified value.
Shape factor
ABAQUS/CAE highlights elements with a normalized shape factor smaller than a specified value. The shape factor criterion is available only for triangular and tetrahedral elements. The shape factor ranges from 0 to 1, with 1 indicating the optimal element shape and 0 indicating a degenerate element.
For triangular elements the normalized shape factor is defined as
For tetrahedral elements the normalized shape factor is defined as
Table 172 Selection criteria limits.
Selection criterion | Quadrilateral | Triangular | Hexahedral | Tetrahedral | Wedge |
Smaller face corner angle | 10 | 5 | 10 | 5 | 10 |
Larger face corner angle | 160 | 170 | 160 | 170 | 160 |
Aspect ratio | 10 | 10 | 10 | 10 | 10 |
Short edge | 0.01 | 0.01 | 0.01 | 0.01 | 0.01 |
Shape factor | N/A | 0.01 | N/A | 0.0001 | N/A |
In addition, ABAQUS/CAE displays the following information in the message area for each selected part instance:
The name of the part or part instance.
The total number of elements of the selected shape in the part instance or in the selected regions.
The number of highlighted elements and the percentage of the elements being verified that these elements comprise.
The average value of the selection criterion.
The worst value found for the selection criterion.

Task.
Which lines further down have "phase" in them? List them unchanged.

Data.
=====
Lowest calculated barriers found (electronic energies, gas phase; reactants and products apart)

CC=C=O.O=[N+]([O-])O
1. CCC(=O)O[N+](=O)[O-]; barrier 0.42 ± 0.02 eV, reaction energy -1.31 ± 0.02 eV
2. CC1ON(O)OC1=O; barrier 1.47 ± 0.02 eV, reaction energy -1.18 ± 0.03 eV
3. CC(C(=O)O)[N+](=O)[O-]; barrier 1.62 ± 0.03 eV, reaction energy -2.78 ± 0.02 eV

CC(Br)=C=O.FB(F)F
1. CC(Br)(B(F)F)C(=O)F; barrier 0.62 ± 0.03 eV, reaction energy -0.01 ± 0.03 eV
2. C=C(Br)/C=[O+]/[B-](F)(F)F; barrier 2.78 ± 0.03 eV, reaction energy -0.59 ± 0.03 eV
3. CC(F)=C=O.FB(F)Br; barrier 3.13 ± 0.09 eV, reaction energy 1.44 ± 0.03 eV

C/C(CNN)=N/C(O)=N/[SiH3]
1. C/C(CNN)=[NH+]/C([O-])=N/[SiH3]; barrier 1.35 ± 0.03 eV, reaction energy 0.32 ± 0.03 eV
2. CC(=C\NN)/N=C(/O)N[SiH3]; barrier 1.47 ± 0.03 eV, reaction energy -0.17 ± 0.03 eV
3. CC(/C=N/N)/N=C(/O)N[SiH3]; barrier 1.82 ± 0.03 eV, reaction energy -0.35 ± 0.03 eV
4. C=C(CNN)N/C(O)=N/[SiH3]; barrier 3.01 ± 0.03 eV, reaction energy -0.07 ± 0.03 eV
=====

Answer.
Lowest calculated barriers found (electronic energies, gas phase; reactants and products apart)